[Data]
+++
Easiest computed reactions found for CS(=O)(=O)C1=CC1, by partner (gas phase, electronic energies; relative to separate molecules; ±0.7 kcal/mol)

| partner | products | barrier (kcal/mol) | reaction energy (kcal/mol) |
|---|---|---|---|
| nitrone | CN1C[C@@]2(S(C)(=O)=O)C[C@H]2O1 | -4.2 | -61.3 |
| dimethylborane | CB(C)[C@@H]1C[C@H]1S(C)(=O)=O | -0.9 | -70.8 |
| borane | B/C(=C\C)S(C)(=O)=O | 4.4 | -78.0 |
| formonitrile oxide | CS(=O)(=O)[C@@]12C[C@@H]1C=NO2 | 4.8 | -73.4 |
| 1,3-butadiene | CS(=O)(=O)[C@@]12CC=CC[C@@H]1C2 | 9.3 | -78.8 |
| hydrogen bromide | CS(=O)(O)=C1CC1Br | 12.7 | 2.7 |
| cyclopentadiene | CS(=O)(=O)[C@@H]1C[C@H]1C1C=CC=C1 | 16.3 | -56.8 |
| ethanol | CCOC1CC1=S(C)(=O)O | 21.1 | 2.7 |
| silane | CS(=O)(O[SiH3])=C1CC1 | 24.2 | -30.8 |
| furan | CS1(=O)=C2CC2C2C=COC2O1 | 31.3 | 5.5 |
| pyridine | C=C(Cc1ccccn1)S(C)(=O)=O | 33.5 | -63.9 |
| aniline | CS1(=O)=C2CC2C2C(N)=CC=CC2O1 | 36.8 | 21.8 |
| methylamine | CS(=O)(=O)[C@@H]1C[C@H]1CN | 51.5 | -59.0 |
| formic acid | CS(=O)(O)=C1CC1C(=O)O | 54.8 | -9.9 |

* * *

[R]C1=CC1 with 1-methoxybutadiene ([4+2] cycloaddition): computed barriers for 5 substituents R (electronic energies, gas phase; relative to separate molecules; lowest routes found; machine-learned potential, ±3 kJ/mol)

R = cyanomethyl: C=C/C=C\OC.N#CCC1=CC1 → CO[C@@H]1C=CC[C@@H]2C[C@@]21CC#N

barrier, reaction energy (kJ/mol)
- cyanomethyl  62  -291
- allyl  62  -275
- 2-hydroxyethyl  64  -264
- mercapto  71  -278
- methylthio  73  -272
+++

[Task]
Give each line further up that contains "cycloaddition".

[Answer]
[R]C1=CC1 with 1-methoxybutadiene ([4+2] cycloaddition): computed barriers for 5 substituents R (electronic energies, gas phase; relative to separate molecules; lowest routes found; machine-learned potential, ±3 kJ/mol)

Resources | Cosyne 2023
March 2023

Cosyne 2023, it's a wrap!! What a fantastic meeting in Montreal, with some seriously amazing computational & systems neuroscience 😍🧠 There was so much information that it would be next to impossible to intake and process it all in six days, which is why I'm writting this resource 🤗 With that, let me explain this blog post's aims & audience. Let's go!
A brief aside: this blog post is NOT the trends that were observed at Cosyne. If you are looking for that go to the companion post: Trends | Cosyne 2023.
Blog post aims: This blog post is a collection of all the 💯 resources that were generated and discussed during the conference. It is a quick and easy way to go back and catch what you missed, or if you didn't attend to still take part in Cosyne 2023! I hope this post makes computational & systems neuroscience more accesible for all.
Who is this blog post for? This blog post is for anyone and everyone who wants to learn more about computational & systems neuroscience! This includes (1) people that came to Cosyne and (2) those that couldn't make it; pretty all encompasing I hope 😅
Let's get started! I have set up this blog post so that you can re-live or live Cosyne 2023 at three discrete levels of depth. Please feel empowered to choose your own experience. In order of increasing involvement:
If you make it to the end, you'll find some of my favorite visuals from Montreal & Mont Tremblant. No cheating though! Thanks for sticking around - happy learning 🤓
| Live-Thread | Slides & Jupyter Notebooks | Slack | NWB Github | Dandi Github |
Tutorial - International Brain Laboratory
| Live-Thread | Colab Introduction | Colab IBL with ONE | Colab IBL with NWB |
Simons Foundation Sponsored Tutorial - Reinforcement Learning
| Recording | Slides | Colab Notebook |
Opening Remarks
| Live-Thread | Recording |
Session 1 - Keynote
| Live-Thread | Recording |
| Live-Thread | List of Poster Titles | World Wide Neuro Posters |
| Live-Thread | Recording |
| Live-Thread | Recording |
| Recording |
Session 5 - Brains in Time & Space
| Live-Thread | Recording |
Poster Session 2
| Live-Thread | List of Poster Titles | World Wide Neuro Posters |
| Live-Thread | Recording |
| Live-Thread | Recording |
| Live-Thread | Recording |
| Live-Thread | Recording |
Poster Session 3
| Live-Thread | List of Poster Titles | World Wide Neuro Posters |
| Live-Thread | Recording |
| Live-Thread | Recording |
| Live-Thread | Recording |
| Live-Thread | Recording |
| Live-Thread | Workshop Info |
Taming Complexity - Discovering Interpretable Latent Spaces in Human Brains & Behaviors
| Live-Thread | Workshop Website |
| Live-Thread | Workshop Info |
Congrats on making it to the end!! As promised, here are some of my favorite shots from Cosyne 23 both from Montreal and Mont Tremblant 😎
Please check out the companion post Trends | Cosyne 2023 where I lay out Cosyne 23 trends, and if you're really motivated I encourage you go back to the Cosyne 2022 Resources post to see how the field has evolved over the past year 😊 Until next time!
A brief aside: this blog post is NOT the trends that were observed at Cosyne. If you are looking for that go to the companion post: Trends | Cosyne 2023.
Blog post aims: This blog post is a collection of all the 💯 resources that were generated and discussed during the conference. It is a quick and easy way to go back and catch what you missed, or if you didn't attend to still take part in Cosyne 2023! I hope this post makes computational & systems neuroscience more accesible for all.
Who is this blog post for? This blog post is for anyone and everyone who wants to learn more about computational & systems neuroscience! This includes (1) people that came to Cosyne and (2) those that couldn't make it; pretty all encompasing I hope 😅
Let's get started! I have set up this blog post so that you can re-live or live Cosyne 2023 at three discrete levels of depth. Please feel empowered to choose your own experience. In order of increasing involvement:
- Read the session and talk titles below
This will give you the gist of topics at Cosyne 2023. There is an important reason why I wanted to only see the talk titles without authors, institutions, etc. in one place. If you want to know why and more importantly be challenged visit the companion piece: Trends | Cosyne 2023. - Click on the "Live-Thread"
This will give you a little bit more depth because it includes (1) the talk and discussion highlights and (2) the key slides from each of the talks as I was listening live! Hopefully you'll get a real feel for the science without having to listen to the whole talk! - Click on the "Recording"
This gives you the most accurate account of what happened, but is of course a time investment!
If you make it to the end, you'll find some of my favorite visuals from Montreal & Mont Tremblant. No cheating though! Thanks for sticking around - happy learning 🤓
Thursday 3/09
Tutorial - Neurodata Without Borders + DANDI| Live-Thread | Slides & Jupyter Notebooks | Slack | NWB Github | Dandi Github |
Tutorial - International Brain Laboratory
| Live-Thread | Colab Introduction | Colab IBL with ONE | Colab IBL with NWB |
Simons Foundation Sponsored Tutorial - Reinforcement Learning
| Recording | Slides | Colab Notebook |
Opening Remarks
| Live-Thread | Recording |
Session 1 - Keynote
| Live-Thread | Recording |
- Consistent and interpretable learnable latent embeddings for joint behavioral and neural analysis
| Live-Thread | List of Poster Titles | World Wide Neuro Posters |
Friday 3/10
Session 2 - Movement in the Brain| Live-Thread | Recording |
- Dynamical modeling, decoding, and control of multiscale neural dynamics underlying behavior
- Do spontaneous movements drive neuronal activity in the primate visual cortex?
- Targeted stimulation of movement ensembles in the motor cortex drives learned movements
- A cell type specific error correction signal in mouse posterior parietal cortex
| Live-Thread | Recording |
- Identifying mechanisms of cognitive computations from spikes
- A neural circuit mechanism for context—dependent selection via population dynamics
- Neural and behavioral signatures of inference over time
| Recording |
- The ‘low—power mode’ of neocortex: energy use and coding precision during food scarcity
- Investigating the neural basis of derivative gain in the visual—motor pathway for pursuit
- A systematic approach to quantify the contribution of individual glomeruli to olfactory percepts
- Linking transcriptomic, functional, and connectivity data in individual neurons
Session 5 - Brains in Time & Space
| Live-Thread | Recording |
- Topology preserved schema of space in the orbitofrontal cortex
- Coding of action × position in the medial entorhinal cortex of flying bats
- A region—specific code for specific and generalized representations across prefrontal cortex and hippocampus
- Neuronal allocation to a memory trace in mice
- Neuronal allocation to a memory trace in mice
Poster Session 2
| Live-Thread | List of Poster Titles | World Wide Neuro Posters |
Saturday 3/11
Session 6 - Decision Making| Live-Thread | Recording |
- Neural architecture of confidence
- Understanding everything, everywhere: distributed evidence accumulation in corticostriatal circuitry
- Procedural replay in dorsolateral striatum is revealed using an unsupervised point process model
- Unsupervised discovery of a decision—making algorithm directly from neural data
| Live-Thread | Recording |
- Rethinking how we Analyze Data from Neuroscience Experiments: the Case for Sparse Deconvolutional Learning
- Dynamic inverse reinforcement learning for complex time—varying behavior
- Interpretable deep learning for deconvolution of multiplexed neural signals
| Live-Thread | Recording |
- Neuronal mechanisms underlying social motivation
- Social Exclusion Modifies the Neural Representation of Physical Pain
- Exploring the architectural biases of the canonical cortical microcircuit
- Mechanisms underlying the self-organization of patterned activity in the developing visual cortex
| Live-Thread | Recording |
- Love, death, and oxytocin—the challenges of mouse maternal care
- A neural clock underlying the temporal dynamics of an auditory memory
- Distinct excitatory cell—types differentially contribute to auditory—guided behavior
- From Behavioral Syllables to the Book of Life: A Dynamic Behavioral Topic Model
- Causes and consequences of exploration across development
Poster Session 3
| Live-Thread | List of Poster Titles | World Wide Neuro Posters |
Sunday 3/12
Session 10 - Network Function| Live-Thread | Recording |
- The role of population structure in computations through neural dynamics
- Feedback Controllability as a Normative Theory of Neural Population Dynamics
- State space structure of random recurrent neuronal networks
- Local connectivity and synaptic dynamics in mouse and human neocortex
| Live-Thread | Recording |
- The synaptic dynamics of olfactory learning and behavior
- Flexible neuromodulation of synaptic strengths via electrical shunting in dendritic spines
- Balanced excitation and inhibition could help estimate gradients
| Live-Thread | Recording |
- Cognition, Politics, Morality, Gender: You Name It – Other Primates Have It, Too
- Vectorized error signals in cortical dendrites during a brain—computer interface task
- Biologically plausible backpropagation across arbitrary timespans via local neuromodulators
- The geometry of sensory and cognitive representations implies a population’s causal impact on choice
- BCI learning phenomena can be explained by gradient—based optimization
| Live-Thread | Recording |
Monday 3/13
Workshops - Day 1| Live-Thread | Workshop Info |
Tracks spanning one day
We're now going to briefly dive into the Taming Complexity workshop because as far as I know it's the only workshop at Cosyne23 to record and post lectures 👇👇👇
- Making plasticity work: biologically plausible rules for learning and credit assignment
- Neurodevelopment and Evolution: The Formation of Innate Circuit Priors and Behaviors
- Are neurons interpretable? Disentangled representations and modularity in biological and artificial brains
- Taming Complexity: Discovering Interpretable Latent Spaces in Human Brains & Behaviors
- From connectomics to a quantitative understanding of neural network function
- Learning offline: replay, planning and memory consolidation across species
- How do interneurons control neural computations and memory processes? An integrated experimental-computational approach
- Shaping circuit functions via plastic and diverse inhibition
- Neural mechanisms of sequence learning and execution
- Seeking universality while celebrating heterogeneity among biological attractor networks
Taming Complexity - Discovering Interpretable Latent Spaces in Human Brains & Behaviors
| Live-Thread | Workshop Website |
- Recording | Introduction
- Recording | Speech encoding in single neurons and neural populations
- Recording | The geometry of flexible domain-general cognition in human medial frontal cortex and hippocampus
- Recording | As simple as possible but no simpler: Irreducible complexity in motor control
- Recording | Structure and variability in human brains through the lens of naturalistic movements
- Recording | Tracking changes in mesoscale dynamics during neuroprosthetic control using latent spaces
- Recording | Uncovering the neural representation of speech in a person with paralysis
- Recording | The Case for Uninterpretable Latent Spaces
- Recording | Representation distances that satisfy the triangle inequality and capture noise correlation structure
- Recording | Learning representations of behavior across many timescales
- Recording | Vignettes in Interpretable Behavior Modeling
Tuesday 3/14
Workshops - Day 2| Live-Thread | Workshop Info |
Tracks spanning one day
- Top-down interactions in the neocortex: Structure, function, plasticity, and models
- A wrinkle in time: Neuroscience at multiple timescales
- Dynamic geometrical transformations: Language of flexible brain computations
- What I cannot create I do not understand: analyzing neural and behavioral data with generative models
- Dendritic computations and neuro-inspired AI
- Computational mechanisms underlying decision uncertainty and confidence in brain and behavior
- Why networks learn what they do: Insights from deep learning theory for neuroscience
- The social brain: circuits, systems, and species
- Neural mechanisms of sequence learning and execution
- Seeking universality while celebrating heterogeneity among biological attractor networks
Congrats on making it to the end!! As promised, here are some of my favorite shots from Cosyne 23 both from Montreal and Mont Tremblant 😎

Please check out the companion post Trends | Cosyne 2023 where I lay out Cosyne 23 trends, and if you're really motivated I encourage you go back to the Cosyne 2022 Resources post to see how the field has evolved over the past year 😊 Until next time!